There are few things that your girl might not speak off but expects you to understand and act accordingly. Even after being in a relationship it might puzzle you but the truth is these factors are the ones that separate a mediocre boyfriend from a dream guy. It might disturb you at times wondering why your bonding is losing its charm despite of you being gifted with attractive features. Perhaps you are not concerned about the Things Women Want Men to Know while dating them. Just the way flowers in a garden needs to be watered and nurtured regularly for healthy growth, even your partner needs to be pampered and cared for to maintain a happy bonding. In order to assure that, you need to be well aware of the Stuffs Every Man Should Know when romantically involved with someone special.
The best way to win your lady’s heart is by sticking to the roots of Relationship Tips. The tricky issue is that girls hardly speaks about the things that they expect their lovers to possess but yes at the same time they will seek the man in their life to act as per the pleasing mannerisms. Now the great big question is what are these “pleasing mannerisms”? Do you have any idea or are still confused about the Things Man Should Know about his dating girl? We knew that you would still be confused. So why not swing through our write up to catch up with the stuffs every man should know.
One by one get familiar with the Things That Women Want Men to Know.
1. No ‘Honey’ Without ‘Money’
Whether it is in terms of finance or company, the sentiments linking to insecurity can rock your relationship into havoc. Girls always appreciate the company of guys who are secured and can offer the feeling of familiarity. It can be a great turn off for your lady if you happen to frequently tag with her with an empty purse and hold her responsible for your bills. Besides, there can nothing be more disappointing for her than to find you messing around with other girls.
2. Treat Me Like a Superstar
Gone are the days when ladies will compromise for being treated as unequal. Twenty first century girls are quite open about this and will never tolerate a pinch in this regards. If you seriously want her to be a part of your life, learn to respect her views and offer the space for an equal footing.
3. Your Ears Should Always be Listening to Her
Talking is something which is natural in girls and specifically more when they are emotionally disturb. You being her man of interest will make her vent her sentiments before you but that do not mean you have to react equally. The only thing she expects of you is to listen to her issues and support her morally.
4. Breaking Promises is Like Getting Your Nose Broken
Promises made by you are not to be taken lightly. It is a strict NO in the lady’s zone. Better don’t make random promises to please her because it will surely backfire when later you won’t be in a position to keep up to your words. So gentleman, be careful in what you assure your girl with.
5. She Knows The Love For Sports Too
Who said sports and games are not girl’s cup of coffee? You are wrong sweetheart if you thought so! Girls too love sports. Yes, might be she is not a lover of cricket or footfall which you appreciate but have you tried to know her choice of interest. Who knows if she adores basketball or martial arts?
6. Small Things Always Matters
Many of you make the blunder in thinking that the way to a lady’s heart is through expensive gifts and accompanying her to elegant restaurants. No, they are not the sole alluring factors always. More than these, what a girl finds more attractive is in the fact that her man takes interest in helping her with small things such as cleaning up the kitchen, making her breakfast, helping her setting her room etc. Doing so will reflect your interest in being a part of her.
Pasted in at this point: calculated results
+++
Reactions found by calculation (gas phase, no zero-point energy; products apart; ±0.7 kcal/mol)

CCC(C)(C=O)[PH:1][N:2](C)[OH:3]>>CCC(C)(C=O)[PH:1](=[N:2]C)[OH:3]
broken N2–O3; formed P1–O3
barrier 47.9 kcal/mol, reaction energy -46.5 kcal/mol

CCC(C)(C=O)[PH:1][N:2](C)[OH:3]>>CCC(C)(C=O)/[P:1]=[N:2]\C.[OH2:3]
broken P1–H4, N2–O3; formed O3–H4
barrier 56.7 kcal/mol, reaction energy -20.5 kcal/mol

CC(C=O)(P[N:2](C)[OH:3])[CH2:1]C>>CC(C=O)(P[NH+:2](C)[O-:3])[CH2:1]C
broken C1–H4, O3–H5; formed C1–H5, N2–H4
barrier 66.2 kcal/mol, reaction energy +17.1 kcal/mol

CN(O)P[C:2](C)([CH2:1]C)[CH:3]=O>>CN(O)P/[C:2](C)=[CH:1]/C.O=[CH2:3]
broken C1–H4, C2–C3; formed C3–H4
barrier 76.6 kcal/mol, reaction energy +33.0 kcal/mol

C[C:1](CNN)([NH2:2])[S:3]S>>C[C:1](CNN)=[NH:2].S[SH:3]
broken C1–S3, N2–H4; formed S3–H4
barrier 37.4 kcal/mol, reaction energy +19.4 kcal/mol

CC(N)(SS)[CH2:1][NH:2][NH2:3]>>CC(N)(SS)[CH:1]=[NH:2].[NH3:3]
broken C1–H4, N2–N3; formed N3–H4
barrier 62.6 kcal/mol, reaction energy -12.8 kcal/mol

C[C:1](SS)([NH2:2])[CH2:3]NN>>C[C:1](SS)=[NH:2].NN[CH3:3]
broken C1–C3, N2–H4; formed C3–H4
barrier 100.3 kcal/mol, reaction energy +17.4 kcal/mol
+++
(end of the data)
7. Romance Should Always be in the Air
Despite having a busy schedule, you should not forget that she is a part of your life and care should be taken not to take her for granted. If not something grant, at least shower her with romantic gestures. Hug her when she passes by you, cuddle with her to watch your favourite serial or blow her a kiss whenever you get glimpse of her. These things might appear silly but will never fail to strengthen your bonding by making her happy.
8. Beware of Her Sharp Memory
When we say, she can remember everything means EVERYTHING. Starting from the incident to the harsh words you have thrown on her in your defence, she can recall every bit of it irrespective of time. The fact might surprise you but it is true. So it is up to you how you handle things to avoid such situations and make your future better.
9. Needn’t To “Man-Up” Every Time
Only because you are a male does not provide you with the license to disrespect her opinions and treat her as someone inferior. There will be times when your strength will be appreciated but care needs to be taken not to overdo it and display how invulnerable you can be.